== Input ==
Calculated reactions, lowest barriers found (gas phase, no zero-point energy; relative to separate molecules; ±0.8 kcal/mol)

reaction, reaction energy, barrier (kcal/mol)
C1=C2CN2OC1.C=C=COCCl>>ClCOC#CC[C@H]1CON2C[C@H]12  -51.2  20.7

== To do ==
Keep only the lines further up with "found".

== Result ==
Calculated reactions, lowest barriers found (gas phase, no zero-point energy; relative to separate molecules; ±0.8 kcal/mol)

Limited radio in the last year
Not to long ago I was sitting here in the radio room chatting with a young Ham that had been licensed for about ten years. He felt that he was a bad Ham because he had not done more since becoming licensed. It dawned on me that I have just been back on the air now for about eleven months and have had tremendous obstacles to overcome so i can pursue what I call my "passion of a lifetime"
Co-vid Lock down and more
Back in June of last year I had been off work for about three months from my job at the House of Blues in Dallas and had been sequestered in my apartment in Terrell Texas all that time. My wife could see that I was losing my mind being locked up in our home and suggested that I get back to Amateur Radio after my ten year hiatus. She's a keeper that one.
So I set to work. I spent a week or so getting my podcast website (Resonant Frequency) back up on the internet. I also went over to the mini warehouse and retrieved some assorted radios, feed lines and power supplies. Things were really moving along.
The following month my wife had a stroke. She had continued to work during the initial virus outbreak because she was considered an essential worker. This while everyone else she knew was staying home. It finally proved to be to much for her.
After the initial chaos, emergency room, Careflight, quarantine at the hospital in Dallas things finally settled down. I was at the hospital every day from the beginning to the end of visiting hours and still had to manage our regular everyday household business. I was only getting about 5 hours sleep a night.
This posed a problem in getting back to my Ham radio program. I was having to drive seventy miles round trip to the hospital everyday. So i devised a plan.
Be innovative
I located one of my old dual band mag mount antennas, found an old Baofeng uv-5r I had purchased for a review I did on the podcast ten years ago and located an adapter to mate the two pieces of equipment and I was mobile. This was my station every day for over a month.
When my wife went into rehab I was not allowed into the facility due to the quarantine restrictions that were in place. So, again I was trapped at home. New plan. Being in an apartment over twenty miles from the nearest repeater made UHF and VHF problematic. Due to apartment management rules HF was out of the question. I already had a D-Star radio, I aquired a DMR handheld and a couple of hotspots and I was off to the races. So to keep myself from being lonley I explored the world of DMR and sadly D-Star. A nice young man even sent me a card.
When the wife came home from rehab things went on hold again. She needed my help and between home health care, doctor visits and other obligations I was off the air again.
Now it has been ten months since her stroke, I started a job and ended up in the hospital with a septic leg as well. We have had our only running vehicle quit on us and have just recently been the victims of a home invasion but Amateur Radio continues to Persist.
Be persistant
With all the obstacles that have come my way this passed ten months I have still managed to accomplish a great deal in my Amateur Radio experience. I have moved my VHF / UHF antenna from a window in my apartment to my outdoor porch dramatically improving my receive. Sadly I have to put the antenna up and take it down around apartment office hours but it is a small price to pay.
I am involved in bringing together fellow radio operators in my area in an attempt to create a club in my county. There is currently no such organization. I also have completed the needed training to be reinstated as ARES emergency coordinator for the Kaufman county and I am in the process of recruiting members for that organization. I will even be attending my first Hamfest in over ten years first thing in the morning. I can hardly wait.
The take away
The point I am trying to get across is that all of this is not that my life is so bad that I can't participate in amateur radio. The point is that you can be involved if and when you have the time. You just have to be persistent. Life comes first. Take the time see to your responsibilities. Then worry about Amateur Radio.
I'm an old Public Service guy. The Public Service guys are the worlds worst where priorities are involved. We tend to live and breath ARES, RACES, NTS, etc. and put everything else on the back burner. I assure you that is not the way.
Relax, take your time. Radio will be there when you get ready for it and if you need to take some time off that's ok too.
Richard KB5JBV